NOTE: the following is excepted and adapted from our upcoming book on the transgender movement.
Next comes numbers from a calculation. The page continues afterwards.
/*
Calculated reaction path (gas phase, electronic energies; ±0.5 kcal/mol)

N#C/C=C\C(F)F → N#CC(F)/C=C/F ([1,3] shift of a group)

10
reactant, positions in Å
C 0.340 0.548 -0.528
C 1.192 -0.147 0.231
C 0.755 -1.070 1.234
N 0.415 -1.815 2.053
C -1.143 0.439 -0.417
F -1.658 1.658 -0.120
F -1.652 0.076 -1.622
H 0.707 1.239 -1.273
H 2.259 -0.039 0.114
H -1.480 -0.274 0.332

10
transition state, 73.8 kcal/mol above the reactant
C 0.332 0.120 -0.924
C 0.945 0.117 0.315
C 0.545 -0.758 1.377
N 0.290 -1.547 2.186
C -1.043 0.065 -0.771
F -0.624 1.326 0.847
F -1.812 0.544 -1.701
H 0.760 0.647 -1.759
H 1.911 0.586 0.444
H -1.568 -0.486 -0.006

10
product, 12.9 kcal/mol relative to the reactant
C 0.024 0.481 -0.756
C 0.812 0.422 0.508
C 0.300 -0.579 1.460
N -0.104 -1.383 2.186
C -1.074 -0.236 -0.952
F 0.795 1.660 1.127
F -1.750 -0.153 -2.096
H 0.386 1.151 -1.521
H 1.856 0.187 0.301
H -1.509 -0.933 -0.250

Bond lengths, start to saddle to product (Å; atoms in order): C5–F6 1.36, 2.09, 3.38; C2–F6 3.39, 2.05, 1.38


Calculated reactions, lowest barriers found (electronic energies, gas phase; products apart; closed-shell steps only; machine-learned potential)

Start: c1ccc(Cc2ccco2)cc1
  C1=C[C@@H]2[C@H](C=C1)[C@@H]2c1ccco1   activation energy 76.3 ± 2.1 kcal/mol, ΔE = 37.4 ± 0.5 kcal/mol
  C1=CC/C(=C/c2ccco2)C=C1   activation energy 88.3 ± 0.5 kcal/mol, ΔE = 28.1 ± 0.5 kcal/mol  ([1,3] hydrogen shift)
  C1=CC/C(=C\c2ccco2)C=C1   activation energy 95.5 ± 0.5 kcal/mol, ΔE = 25.1 ± 0.5 kcal/mol  (hydrogen shift)
  C1=CC2C(=CC1)Cc1occc12   activation energy 95.5 ± 0.6 kcal/mol, ΔE = 28.3 ± 0.5 kcal/mol

Start: OC(Oc1ccccc1)c1ccccc1
  O=Cc1ccccc1.Oc1ccccc1   activation energy 44.3 ± 0.6 kcal/mol, ΔE = 7.5 ± 0.6 kcal/mol

Start: c1ccc(Cc2ccccc2)cc1
  C1=C[C@@H]2[C@H](C=C1)[C@H]2c1ccccc1   activation energy 86.8 ± 2.1 kcal/mol, ΔE = 34.5 ± 0.5 kcal/mol
  C1=CC/C(=C/c2ccccc2)C=C1   activation energy 88.2 ± 0.6 kcal/mol, ΔE = 29.5 ± 0.5 kcal/mol  ([1,3] hydrogen shift)
  C1=CC2C(=CC1)Cc1ccccc12   activation energy 89.9 ± 0.7 kcal/mol, ΔE = 17.8 ± 0.5 kcal/mol
  C1=CC/C(=C\c2ccccc2)C=C1   activation energy 95.0 ± 0.6 kcal/mol, ΔE = 29.6 ± 0.5 kcal/mol  (hydrogen shift)
  C1=C[C@@H]2[C@H]3C=C[C@@H]4C(=C3)CC(=C1)[C@H]24   activation energy 95.6 ± 0.7 kcal/mol, ΔE = 76.0 ± 0.7 kcal/mol
  C1=CC2C=C(C1)Cc1ccccc12   activation energy 106.1 ± 0.5 kcal/mol, ΔE = 62.7 ± 0.6 kcal/mol

Start: OC(Br)c1ccccc1
  Br.O=Cc1ccccc1   activation energy 22.4 ± 0.6 kcal/mol, ΔE = 8.5 ± 0.7 kcal/mol  (loss of hydrogen bromide)
  O=CC1(Br)C=CC=CC1   activation energy 62.5 ± 0.7 kcal/mol, ΔE = 24.7 ± 0.6 kcal/mol

Start: O=C(O)CC([SiH3])c1ccccc1
  O=C1C[C@@H]([SiH3])[C@@]2(C=CC=CC2)O1   activation energy 68.5 ± 0.9 kcal/mol, ΔE = 26.0 ± 0.8 kcal/mol
  O.O=C=CC([SiH3])c1ccccc1   activation energy 79.6 ± 0.8 kcal/mol, ΔE = 38.5 ± 0.8 kcal/mol  (loss of water)
  O=C1C[C@@H]([SiH3])[C@@H]2C=CC=C[C@H]2O1   activation energy 82.0 ± 0.8 kcal/mol, ΔE = 32.3 ± 0.8 kcal/mol

Start: CC(=O)NC(CN)c1ccccc1
  C=C1N[C@@H](CN)[C@]2(C=CC=CC2)O1   activation energy 81.2 ± 0.9 kcal/mol, ΔE = 48.7 ± 0.9 kcal/mol
  CC(=O)N[C@@H]1CN[C@H]2C=CC=C[C@@H]21   activation energy 85.5 ± 0.9 kcal/mol, ΔE = 30.0 ± 0.9 kcal/mol
  C.NCC(N=C=O)c1ccccc1   activation energy 88.1 ± 0.9 kcal/mol, ΔE = 16.5 ± 0.9 kcal/mol  (loss of methane)


Easiest reactions found, calculated (gas phase, electronic energies; relative to the pair in contact; products in contact; ±0.7 kcal/mol)

Start: N#C/C=C\C(F)(F)F.[C-]#N
*/
What is a woman? Why has this question become a dividing line? If you think you know what a woman is, you don’t, as the gender identity experts teach us; you need gender theory re-education.
To the outsider, gender theory can be confusing. But anyone can become an expert in a matter of minutes by understanding two simple rules:
1. Identity trumps everything.
2. Anyone who attempts to deny gender identity must be summarily dismissed as irredeemable, fundamentally incapable of being right or even relevant.
If you can assent to these rules, you’ll be an expert by the end of this quick guide.
These two rules combine absolutism and relativism to enable narcissistic validation of identity. The two rules ensure that every individual is a sovereign nation protected by a multi-national treaty alliance against the despots who oppose unrestricted selfhood (like NATO for gender identity activists). Under these rules, if you claim sanctuary under the Alphabet of Oppression, you must stand in solidarity with every other letter, even where that identity seems to abnegate your own (such as when “pre-op trans women” insist that only “transphobic” lesbians would refuse to have sex with them). Every fellow sufferer of injustice becomes an ally under a pact of reciprocal support for any notion and mutual aid in any argument. You can never question any authentic identity, not even your own. Just go with it. The first rule enforces absolutism at the level of selfhood, removing the restrictions of realism, while the second rule mandates relativism at the level of social interaction, forbidding criticism of any identity, allowing one xie to support another, all theys to celebrate each other, and so on. Be your true self, the first rule dictates, no matter what that happens to be: man, woman, either, neither, both, whatever. The second rule ensures that all gender activists remain insulated from self-reflection in a bubble of mutual congratulation. Self-reflection is always dangerous for those committed to their true identities.
If you say you are a woman, you are a woman, no matter what anyone says, no matter what the mirror shows, no matter what your chromosomes determine. In a lineup of a “pre-op T-gurl,” a “fully transitioned trans woman,” and a pregnant woman, not one is more woman than another, as gender theory allows us to see. Each gender identity negates the tyranny of realism, but not one negates another.
According to rule number one, you can bend any words to new meanings, mash separate words into new terms, or coin new words altogether, so long as they relate to non-conforming gender identities. You can say anything, provided that it contradicts the biological binarism accepted by every oppressive culture throughout history. If you can nod your head and repeat certain sounds in the right syntactical positions, you instantly become an expert, knowing as much as a post-doctorate fellow who’s devoted 20 years to exploring gender theory. The less you know, the better. The more you can agree to, the farther you can go in the field of gender activism. You can be an expert in gender theory as long as you forswear all expertise except self-knowledge, avoiding all absolute positions but your own identity, staying rigid in your relativism toward everything else.
Confused about what genderqueer means? You’re missing the point. Just nod your head, purse your lips, and squint your eyes to show your sincerity and empathy. Tilt your head for extra emphasis, as needed. Ignorance is bliss; knowledge is arrogance (to elevate knowing above choice, thereby abnegating free will, you must dismiss the possibility of shared, verifiable knowledge). Act shocked, indignant — baffled — when someone denies your basic right to “live your truth” by disagreeing with you or an ally. Provide mutual aid to any ally, no matter the context. Demonstrate that you fall on the right side of history. To enter a conversation on gender identity, you need only consider one factor to evaluate and respond to any assertion: its source. Any statement from an ally is unquestionable. Anything from an enemy is false or irrelevant, stated out of spite and bigotry. Enemies are easy to distinguish from allies. You can identify an enemy because his statements attempt to nullify your truth; you can identify the oppressive intentions behind his statements because he is your enemy, bent on erasing your identity.
A trans woman, a unicorn, and a Rabbi walk into a bar
What seems like a joke to the uninitiated is quite serious indeed. Gender is no laughing matter. Adhering to the rules above, we come to understand the prevailing blindness to our own ignorance, mandating growing subsets of rules for every occasion. What is a woman? That depends, quite literally, on whom you ask. Not everyone can answer, according to the rules of gender theory:
1. Only a woman can define womanhood — and only as a one-off, self-referential description, rather than a universal set of standards.
2. Anyone can be a woman by proclaiming womanhood.
Thus, a woman is whatever a self-proclaimed woman says she is. By these rules, a man could proclaim he is a woman and state that “‘woman’ means just what I choose it to mean — neither more, nor less.” Although a man, by claiming a transgender identity, could use himself as a standard for womanhood, as he experiences it, a woman could not use herself as a universal criterion for all women, because that would be exclusionary. Establishing such distinctions would be an act of bullying. To the question of womanhood, a “cis-gendered” man can only respond by citing the rules above as an act of allyship, or else commit identity erasure. Nobody can answer the question, except by citing ignorance of everything beyond selfhood. Know thyself — and only thyself.
Other than tautologies, like “a woman is a woman,” gender theory allows no definitions, only negations: a woman is not two X chromosomes; a woman is not a female of the human species; a woman is not dresses and makeup; a woman is not a pair of breasts and female reproductive organs; a woman is not a human whose body, by design, excepting anomalies of genetics, epigenetics, or experience, can gestate a fetus and nurture that infant upon birth with a food source produced by her body; a woman is not the female compliment to the male within her species; a woman is not a person who menstruates; a woman is not anything you assume. According to this blend of relativism and absolutism, identities are infinitely variable, and all definitions are unassailable, except those that describe reality. You will finally understand womanhood when you’ve lost all ability to define it.
What is a woman? Nobody knows, and now so do you!